~~~
Computed reactant, transition state and product (electronic energies, gas phase; ±1.2 kcal/mol)

CCOC1SS1 → CCOC(=S)S

Reactant (Å):
C -1.35 0.96 1.00
C -0.20 0.03 0.68
O -0.13 -0.09 -0.74
C 0.85 -0.96 -1.13
S 1.37 -0.86 -2.82
S 2.57 -0.37 -1.19
H -1.48 1.02 2.08
H -2.27 0.58 0.56
H -1.16 1.95 0.61
H -0.36 -0.96 1.12
H 0.75 0.43 1.05
H 0.76 -1.96 -0.72

Transition state (Å), 52.0 kcal/mol above it:
C -1.37 0.90 0.97
C -0.16 0.06 0.65
O 0.01 0.08 -0.77
C 1.04 -0.71 -1.25
S 0.78 -1.17 -2.93
S 2.67 -0.41 -0.61
H -1.54 0.91 2.04
H -2.26 0.49 0.48
H -1.23 1.92 0.63
H -0.29 -0.97 0.98
H 0.74 0.46 1.13
H 0.99 -1.77 -0.85

Product (Å), at -13.8 kcal/mol:
C -1.45 1.13 0.86
C -0.18 0.33 0.80
O -0.11 -0.24 -0.53
C 0.96 -0.95 -0.85
S 0.74 -1.50 -2.50
S 2.25 -1.27 0.10
H -1.54 1.58 1.85
H -2.32 0.49 0.70
H -1.45 1.91 0.11
H -0.16 -0.49 1.52
H 0.71 0.94 0.96
H 1.91 -2.15 -2.54

Bond lengths, start to saddle to product (Å; atoms in order): C4-H12 1.09, 1.13, 2.28; S5-S6 2.09, 3.09, 3.02; S5-H12 2.45, 2.18, 1.34
~~~

How many lines above contain "CCOC"?

1

To identify and describe the required content and outcome of a learning programme. To analyse appropriate teaching and learning strategies and techniques to meet required outcomes.
Write learning objectives appropriate to a teaching session. Produce session plans that clearly identify what learning will take place. Demonstrate the ability to structure learning in such a way that it is likely to foster and maximise students’ interest, participation, enthusiasm and motivation to achieve. Utilise external and internal networks and contacts to enhance and broaden the programme delivery to meet the needs of learners.
Explore the challenges of curriculum design within a specific subject area.
I currently teach one “module” (or “unit”) of an “Advanced Vocational Certificate of Education” (AVCE) course in “Information and Communication Technology”. The course as a whole covers a broad range of business uses for information and communication technology, including word-processing, spreadsheets, graphic and web page design, databases and so on. The module I teach is unit 6, entitled “Database Design (Advanced)” and covers the use of relational features of databases, with particular attention to the popular Microsoft Access software.
An external body, “Edexcel” ( lays down the syllabus for both the course as a whole, and each of the modules. An excerpt from the complete course book is included here as appendix A. The individual modules of the course are arranged in a sequence by a team of teachers (Minton 1997, p249) in an attempt to balance mandatory and optional units, practical and creative work, etc. The students may obtain a partial award on completion of one year of the course, but the full AVCE qualification requires two years. The module I teach is positioned in the second semester of the first year of the course. Alongside my lessons, the students are also taking courses in graphic design, application of number and core IT skills.
Of particular relevance is the link between my unit and the spreadsheet unit (Unit 3) taught in the first semester. Database and spreadsheets share many similarities, and can be used to address many of the same problems. Referring back to what the students learned from the spreadsheet unit while teaching the database unit can provide a useful way to provide context and reinforce prior learning. (Curzon, 1997, p278). To a lesser degree, mentioning the database unit during the spreadsheet unit might also be helpful.
Prepare a course outline for 20 hours of teaching. This must include an individual learning program to meet a particular individual’s needs.
I have prepared a scheme of work (appendix B) and some accompanying lesson plans (appendix C) covering the recommended 20 hours of teaching. One of my students was unable to attend due to illness for about five weeks (ten sessions) of the course, so I also include an alternative scheme of work for this student. The alternative scheme includes deferred assessment dates and reference to online material for the student to study while at home and during the Easter break.
Each week I teach two classes of around 20 students each for two, two-hour sessions. So each group has four hours of teaching each week, and I teach a total of eight hour a week. Both classes are taking an identical course, but are split for classroom management and resource reasons. There is also a third group taking a similar course, but with different teachers. This third group is taught from the same syllabus but using a slightly different scheme of work.
A scheme of work may be defined as a series of planned learning experiences sequenced to achieve the course aims in the most effective way (Reece and Walker, 2000, p324). For this scheme of work I use an informal technique similar to TPD (Topic Precedent Diagrams) as discussed in Reece and Walker (2000)